We made a quick trip to the Magnolia Silos in Waco, TX - here are some thoughts about our experience, and some (hopefully) helpful tips!
Chels has mentioned a few times in her posts recently that she and I took a quick trip down to Texas - a little "babymoon" getaway (this is what I'm told it's called...anyway). Honestly, Chels just wanted to get away for a few days together before she got to the third trimester and traveling became more complicated, or even downright discouraged. She's been wanting to visit the Magnolia Silos in Waco ever since they were featured so prominently in Fixer Upper (Season 3, I think - why is it that DIY and being a foodie go together so well?), plus, she's never been to Texas...ever! I did a little digging around, found a great deal at a beautiful, relaxing resort just outside Dallas, and so off we went. In truth, the destination wasn't too important - we were just after a little alone away time. Dallas seemed like an odd choice for a romantic getaway, but the flights and the hotel and the weather seemed to work perfectly, so we went for it! One of the days we were there, we made the 95-mile trek down I-35 to Waco, and we thought we'd share our quick trip to the Magnolia Silos with you...
Parking at the Silos
Our first stop in Waco was the Silos Baking Co., which I think is the newest addition to the Magnolia property. But, before we get to that...a few logistics. If you come into Waco on the same route we did (down I-35, past McLane Stadium, and so forth), you'll pass a whole bunch of tempting paid parking options. If that ends up being the only choice that makes sense, so be it - it was only about $10, so not too bad. However, there is a free parking lot for the Silos between Webster and Jackson. The entrance was on 8th St, so, basically one block past the Silos if you're rolling down Webster like we were (little annotated map below). We came and went a couple of times, and we were able to find parking there on both occasions. It's dirt, so you'll get your ride a little dusty, but it's Texas, right? Also, if you're worried about that long drive from Dallas - we loved it. In late April, we found it to be a beautiful, easy drive, full of greenery. A fun little road trip, actually.
The Silos Baking Co
Back to the bakery. They have a pretty good little system going. When you come up to get in line, a Magnolia employee hooks you up with a menu and a little pencil so you can figure out what you want while you're waiting. I would say it took us about 25 minutes or so to get through the line and inside...where it smelled outrageously delicious (also, getting these pictures without people in them was borderline impossible...everybody wants to be inside the bakery!).
Inside, of course, one finds the cupcakes. We had decided on three that we wanted to try, Shiplap, Lemon Lavender, and Toasted Coconut, along with a "Silo Cookie" (pour moi) and three classic sugar cookies to transport 2000 miles home to the kiddos. All of them were insanely tasty. Admittedly, I'm not the world's biggest cupcake person, but the Silo Cookie was up my alley in a ridiculous way. So good. Like, among the best cookies I have ever tasted in my entire life. Get the Silo Cookie.
There is an adorable little seating area just to the left of the Silos Baking Co building, in the "shadow" of the silos themselves, if you will. Maybe it was just because it was a Monday, but we didn't have any trouble finding a seat in which to relax and enjoy our delectable baked goods. There are tables, chairs, umbrellas, and even a little "bar" of sorts (pictured below). Also, Chip and Joanna have this branding thing down. We used that cute little black cookie box to transport the aforementioned sugar cookies all the way home to the Pacific Northwest, and it not only made a fun keepsake and looked none the worse for wear, but it was a fun way for the kids to get a little "piece" of Magnolia with their cookies.
Magnolia Market
After finishing our snack, we headed over to Magnolia Market, aside from the silos themselves, what I would consider the "main attraction" at Magnolia. For those of you who follow the show or have read the Gaines' book, this is the little shop that Joanna relocated to the Silos property from its original location on Bosque to the beautiful (and much, much larger) shop it is in now.
The inside of the shop is kind of divvied up into little sections, though as you would expect from Joanna, there are actually very few walls inside - it's mostly one big open space. There's the main shop that you walk into initially, full of floral arrangements, kitchen decor and utensils, clothing, and lots and lots of decorative pieces, and then there's more of a warehouse-style addition behind it with sky-high ceilings and lots of inventory. In the warehouse is where you'll find even more clothing, lots of signage, and, of course...Chip's Corner. I couldn't resist one of Chip's Magnolia-branded carpenter's pencils. I have a whole fistful of carpenter pencils that I use all the time, but I have a feeling this one will just be hanging out on my workbench for a really, really long time...
Depending on your point of view, you'll likely find some of the goods a little on the spendy side, but they are by and large handmade, custom merchandise, with few exceptions. I was actually surprised by how reasonable some of the larger items were, like the custom metal signs from Jimmy Don above (well known to Fixer Upper fans) and the giant decorative clocks in the main store. T-shirts are $20-30, mugs are $10-20 - pretty standard price points, really. As others have noted, they do have a shipping center in the main store where you can have your purchases shipped to your home, rather than carrying them out with you, but oftentimes it's more reasonable to find what you like and order it online. It's good to have options!
The checkout counter at Magnolia Market is pretty classy, with recessed lighting and wood panelling framing the giant Magnolia logo behind the staff. The line moved quickly and efficiently, and everyone we came into contact with, from the two young ladies who helped dig through inventory in the back for a particular blanket Chels wanted for the baby (they found it!) to the employees who rang up our purchases, was incredibly friendly and genuinely warm and helpful. Even though the shop is absolutely bursting at the seems with shoppers, it never took more than a moment to find someone to assist. Some real work has gone into hiring and training here, and it shows.
A quick, cute note - at the far righthand side of the checkout counter, Chip and "JoJo" stuck their hands in the drying concrete. It's a fun, personal touch.
Food Carts & The Lawn
I guess that really just leaves the lawn and the food trucks! The lawn is kind of amazing. It's literally just a giant green space in front of the Silos with swings and toys on one side, a big picnic "barn" with tables and bean bag chairs opposite, and a variety of games in the middle (corn hole, football, etc). And people are playing! Again, this was a Monday, and there were so many people of all ages, some actively engaged in a game, some just goofing off, and some really chilling. It's a brilliant idea, and people really seem to have taken to it. (I tried to get pictures without too many people's faces showing - again, not a particularly easy task in a spot this popular!)
Bordering the lawn on two sides are the food trucks, which apparently rotate from time to time, and promised some yummy stuff. Chels tried "The Club" crêpe from Co-Town Crêpes while I grabbed an iced coffee over at Common Grounds. Both were amazing, and, of course, made us wish we had a little more room to try all of the incredibly tempting trucks between them. After cupcakes, cookies, and crêpes, however, we were at our limit. Next time!
Chels will probably hate me for including this picture, but I thought it was pretty cute. Something in the spring air in Waco came up all of a sudden and aggravated both our allergies at one point, and we both hit a bit of a sneezing fit. Poor Chels is eating her crêpe on the little deck at Co-Town, trying to get her sneezing under control!
Almost forgot Magnolia Seed & Supply! Over in the corner of the property, between the Silos and the food trucks and just off the lawn, is this little "shack", with a beautiful raised garden out front. Admittedly, it's really small inside, so we just kind of snuck in and snuck out, but the idea is fun - home decor and renovation should include living, growing things! We've always tried to have some kind of little garden, even if it's just terra-cotta pots in the kitchen window, so that our kiddos can get to experience the wonder of watching something grow. Four-year-old Christian keeps his own strawberry plants out back, and nothing makes him happier than going out there and plucking a ripe one off for an afternoon snack! So, I think it makes sense that they included this concept at the Silos as well.
Harp Design Co.
Again, if you watch the show, you know we couldn't leave Waco without making a pit stop at Clint's shop. If you're an admirer of Clint's team's handiwork, and I think anyone who watches Fixer Upper has to be, it's hard to pass up. Harp Design Co. is only a mile and half drive from the Silos, and though it is incredibly modest by comparison - it really is just the little blue shop they show so often on Fixer Upper - it's well worth the quick detour. The shop is a fun little store inside (there's obviously something bigger going on behind the shop - Clint has like 15 employees now!), with many beautiful handmade wood products (cutting boards, candle sticks, etc) for sale. And, of course, next door is the house ("The Beast") Chip and Joanna renovated for Clint and Kelly in Season 1. Clint and Kelly don't live there anymore (apparently they rent it out?), but it's neat to see it in person just the same.
Here's a funny side note: As I was taking the shot above of Chels in front of Clint's shop, a guy walked up to me and asked if we'd like one together. We said yes, of course, and he snapped the picture below with my phone. Chels and I both thought he looked awfully familiar...it was David Ridley, the "most eligible bachelor" from Season 3! Apparently Waco really is a small town (and he's giving tours of it now!).
And that's about it! We spent a little while just driving around town, down through Woodway and up along the shore of Lake Waco, before heading back up I-35 to Dallas. It's funny to see in real life what you see so much B-roll of on HGTV (Is that how Grimm fans feel when they come to Portland?) - it really is a neat little part of Texas, and it's great to see so many cool shops and restaurants thriving with the newfound hustle and bustle Chip and Joanna have helped bring to the city (plus, I have to imagine the local population is glad to finally be known nationally for something other than an FBI raid 25 years ago...).
We really enjoyed our quick visit, and we hope to go back, probably with our kiddos, who were admittedly pretty jealous! If for no other reason...so many food trucks to try, am I right? Since our visit (actually, the same day we were there), Magnolia posted their own "7 Tips for Enjoying Your Visit", which has some great advice as well, so if you plan to go, check it out!
Angie says
Thanks for sharing! I'm from Texas and haven't visited the famous Magnolia Silos yet. But those cupcakes!!! I'll take Shiplap and Lemon Lavender. YUM!
Chelsia Rief says
The Lemon Lavender was definitely my favorite. Cupcakes are usually just sweet and it had a perfect balance of sweet and savory. And the cake itself was moist and not at all dry! I wish I could go back right now for another, lol!
Pam says
Very interesting! Thank you. You guys are so cute!

To do.
Copy the lines further down from the one with "Reactant (Å):" on.

Input.
Isomers, calculated energies in kcal/mol (gas phase, no zero-point energy; best shapes found; from a machine-learned potential)

O=C1CCC(C(=O)O)C(=O)O1 < O=C=C(CCC(=O)O)C(=O)O < O=C(O)C1=CCC(O)OC1=O < O=C(O)C1CC=C(O)OC1=O < C=C(O)OC(=O)C(=C)C(=O)O
0.0, 9.2 ± 0.4, 16.1 ± 0.4, 16.6 ± 0.4, 36.7 ± 0.4

C#CC1=CCC(C)(O)C1=O < C#CC(=C=O)CCC(C)=O < C#CC(=C=O)CCC(=C)O < CC12C=C=C(CC1)C(=O)O2
0.0, 13.4 ± 0.4, 25.9 ± 0.4, 27.9 ± 0.4

OC1=CC(Br)CC1 < O=C[C@H]1C[C@H](Br)C1 < O[C@@H]1[C@@H]2C[C@@H](Br)[C@H]12
0.0, 17.0 ± 0.5, 36.1 ± 0.5

C=CC(=O)C(=O)O < C=C=C(O)C(=O)O < O=C(O)C1=CCO1 < C=CC1(O)OC1=O
0.0, 20.0 ± 0.3, 26.9 ± 0.3, 31.0 ± 0.3

O=C1CCCC1C(F)(F)F < C[C@@H]1C[C@H](C(F)(F)F)C1=O < CCCC(C(=O)F)=C(F)F < CCCC(=C=O)C(F)(F)F < C[C@@H]1C[C@@]1(C=O)C(F)(F)F < C[C@@H]1C[C@]1(C=O)C(F)(F)F
0.0, 17.9 ± 0.7, 18.9 ± 0.7, 22.2 ± 0.7, 24.1 ± 0.7, 24.7 ± 0.7

N/N=C1\CCOC1 < NNC1=COCC1 < C=[O+][CH-]/C(C)=N\N < NNC1=C[OH+]C[CH-]1
0.0, 10.2 ± 0.5, 59.2 ± 2.1, 82.2 ± 0.5

CP(C)C1(C)COC1=O < C=C(C(=O)OC)P(C)C < COCC(=C=O)P(C)C < COCC1=C(O)CP1C
0.0, 4.4 ± 0.7, 24.5 ± 0.6, 28.3 ± 0.6

C=C(CC)C(=O)F < C/C=C(/C=O)CF < CCC(=C=O)CF < O=CC1(CF)CC1 < OC1=C(CF)CC1 < C[C@@H]1C(=O)[C@@H]1CF < CCC1=C(O)C1F
0.0, 18.4 ± 0.5, 21.6 ± 0.5, 25.1 ± 0.5, 32.6 ± 0.5, 41.2 ± 0.5, 52.6 ± 0.5

N#CC=C=CCCO < N=C=C/C=C1\CCO1 < N=C=CC#CCCO < N[C]C=C=C=CCO
0.0, 16.6 ± 0.6, 21.9 ± 0.6, 56.5 ± 0.6

C=C(C)C(=O)O < CC1COC1=O < C/C(C=O)=C\O < C=C(C=O)CO < CC(=C=O)CO < CC1=C(O)OC1
0.0, 10.8 ± 0.2, 17.2 ± 0.2, 25.3 ± 0.2, 28.2 ± 0.2, 43.3 ± 0.3

* * *

Loss of propene: 12 computed examples (gas phase, no zero-point energy; products apart; closed-shell steps only)

barrier, reaction energy in kJ/mol
C=CC(C)(CCC)C(=C)Br>>C=C(Br)/C(C)=C/C.C=CC  241 ± 3  82 ± 3
C=C(CC)C(=C)OCCC>>C=C(CC)C(C)=O.C=CC  205 ± 2  19 ± 2
CC(=C=O)C(C)C>>C=CC.CC=C=O  372 ± 1  105 ± 1
C=CC/C(O)=C/C(C)COC>>C=CC.COCC(C)C=C=O  394 ± 2  85 ± 2
C=C(C)[Si](C)(N)NC>>C/N=[Si](/C)N.C=CC  310 ± 2  200 ± 2
C=CC[BH-](Br)C=[NH2+]>>C=CC.N=CBBr  155 ± 2  100 ± 2
CC(C)CC=C=O>>C=CC.C=CC=O  276 ± 8  102 ± 1
CC(=C=O)C(C)C>>C=CC.CC#CO  292 ± 1  226 ± 1
C=CCCC=C=O>>C=C=C=O.C=CC  245 ± 1  164 ± 1
CC(C)C(C)(NN)C(=S)Br>>C/C(NN)=C(/S)Br.C=CC  179 ± 3  103 ± 3
CCCC(=C=O)C(F)(F)F>>C=CC.OC#CC(F)(F)F  316 ± 3  250 ± 3
CCCC=C=O>>C#CO.C=CC  310 ± 1  233 ± 1

* * *

Calculated start, saddle point and product (gas phase, no zero-point energy; ±1.2 kcal/mol)

O=C=CCC1CO1 → O=C1O[C@H]2C[C@@H]1C2

Reactant (Å):
C 0.84 -0.18 -1.25
C 0.81 0.81 -0.12
C -0.22 -0.58 -1.92
O -1.11 -0.98 -2.55
C -0.25 0.53 0.91
C -0.72 -0.82 1.22
O -1.50 0.07 0.40
H 1.77 -0.58 -1.62
H 1.78 0.80 0.38
H 0.67 1.83 -0.48
H -0.35 1.28 1.69
H -0.30 -1.66 0.69
H -1.15 -1.02 2.20

Transition state (Å), 50 kcal/mol above it:
C 0.67 -0.17 -1.18
C 0.93 0.77 -0.06
C -0.67 -0.44 -1.38
O -1.42 -0.91 -2.17
C -0.30 0.54 0.79
C -0.36 -0.85 1.22
O -1.40 0.17 -0.09
H 1.40 -0.48 -1.91
H 1.81 0.51 0.54
H 1.04 1.81 -0.37
H -0.61 1.31 1.48
H 0.40 -1.56 0.91
H -1.22 -1.18 1.78

Product (Å), at -29 kcal/mol:
C 0.41 -0.54 -0.71
C 0.86 0.83 -0.10
C -0.97 -0.14 -1.17
O -1.58 -0.34 -2.17
C -0.33 0.53 0.82
C 0.07 -0.95 0.75
O -1.46 0.59 -0.11
H 1.00 -1.13 -1.40
H 1.82 0.75 0.41
H 0.80 1.71 -0.73
H -0.58 1.07 1.72
H 0.96 -1.19 1.33
H -0.72 -1.69 0.91

Bond lengths, start to saddle to product (Å; atoms in order): C6–O7 1.44, 1.96, 2.33; C1–C6 3.00, 2.70, 1.56; C3–O7 2.73, 1.61, 1.37

Result.
Reactant (Å):
C 0.84 -0.18 -1.25
C 0.81 0.81 -0.12
C -0.22 -0.58 -1.92
O -1.11 -0.98 -2.55
C -0.25 0.53 0.91
C -0.72 -0.82 1.22
O -1.50 0.07 0.40
H 1.77 -0.58 -1.62
H 1.78 0.80 0.38
H 0.67 1.83 -0.48
H -0.35 1.28 1.69
H -0.30 -1.66 0.69
H -1.15 -1.02 2.20

Transition state (Å), 50 kcal/mol above it:
C 0.67 -0.17 -1.18
C 0.93 0.77 -0.06
C -0.67 -0.44 -1.38
O -1.42 -0.91 -2.17
C -0.30 0.54 0.79
C -0.36 -0.85 1.22
O -1.40 0.17 -0.09
H 1.40 -0.48 -1.91
H 1.81 0.51 0.54
H 1.04 1.81 -0.37
H -0.61 1.31 1.48
H 0.40 -1.56 0.91
H -1.22 -1.18 1.78

Product (Å), at -29 kcal/mol:
C 0.41 -0.54 -0.71
C 0.86 0.83 -0.10
C -0.97 -0.14 -1.17
O -1.58 -0.34 -2.17
C -0.33 0.53 0.82
C 0.07 -0.95 0.75
O -1.46 0.59 -0.11
H 1.00 -1.13 -1.40
H 1.82 0.75 0.41
H 0.80 1.71 -0.73
H -0.58 1.07 1.72
H 0.96 -1.19 1.33
H -0.72 -1.69 0.91

Bond lengths, start to saddle to product (Å; atoms in order): C6–O7 1.44, 1.96, 2.33; C1–C6 3.00, 2.70, 1.56; C3–O7 2.73, 1.61, 1.37